Sparkasse sperrt giroyoung Konto wegen Kindergeld?
Hallo ich bin gerade mehr als verzweifelt, die Sparkasse hat das Konto meiner Tochter gesperrt weil Kindergeld und Unterhalt auf das Konto gehen und sie den „Zahlungsverkehr“ als verdächtig sehen. Bei abschließen dieses Kontos habe ich dem sparkassenmitarbeiter gesagt was für Zahlungen auf das Konto gehen und die Sparkasse weiß das ich selber ein P-Konto habe.
sparkassenarbeiter sagte zu mir ich müsse kein Konto für meine Tochter aufmachen, könnte meinen Freibetrag erhöhen, wäre das gleiche. Ich wollte aber das Konto für meine Tochter und damit war es durch. Jetzt hat eine andere Sachbearbeiterin das gesperrt! Ich habe nicht so viel Geld weil alleinerziehend und bin darauf voll angewiesen und komme nicht an das Geld weil die Sachbearbeiterin ohne Vorwarnung und ohne das sie sich zurückmelden(habe angerufen) nichts freigegeben wird. Jetzt habe ich einen teletermin in 7 Tagen bekommen und weiß nicht wie ich das bis dahin schaffen soll. Hat jemand Erfahrung was das betrifft. Habe ich Hoffnung früher an das Geld zu kommen? Vielen Dank für die antworten
Contact the management of the account-leading financial institution or go personally.
How old is the daughter?
I was told on the phone that I can’t do anything in the branch, only the specialist who has caused the lock can take care of it. I think it’s funny that I’m accused of being criminal and would do money laundering and the other party with the money that doesn’t belong to God and doesn’t try to find a conversation or a conversation. I’ve tried to find the conversation several messages that you should report and nothing happens, I just stand there as a single person doesn’t know how and wait until Miss Sachbearbeiter calls in a few days “(maybe she calls to WENN SIE ZEIT FINDET”🤬 )they’re totally irrelevant to my situation and again BEIM REALLY THERE Now I’m just as far as this is just going to make both my and my child’s accounts simply dense, that’s what I’m going to say to the nice 🤬 woman “when she calls” just wants to get away from the savings bank, just disgusting what they do with you
Alternatively to the consumer center or possibly to a lawyer.
I sent an e-mail to the bank and there again described my situation and how easy it is to deal with the situation of others (I don’t listen to money at home) and that for us the money is also very important and that both accounts are made after the thing.
Apparently, there may be a suspicion of trying to circumvent a penny.
I don’t have a deposit on my account and, as I said, the specialist knew, at the end of the account what I’m going to do. All payment receipts are demonstrable, as there is not payment unknown 50.000€ but offices that transfer the money to the account. And if I could have left the money at Xy ner’s other bank, they wouldn’t have gotten any of it. I have not
There is probably a bond protection account and presumably previous payment receipts above the deposit allowance are made to a newly established account of the possibly minor daughter.
You made the mistake. Children’s money and maintenance are yours and not your daughter.
The Sparkasse blames you for redirecting the payments to the daughter’s account. In any case, it would have been better to follow the Council and increase the allowances.
Non-profit associations offer debt counselling. Take this and try to get out of the situation with their help.
If the payments have now been redirected to my account in the short term, then they should make the account! But I want to have the money
You want the money? This is in contradiction with your response to my demand.
Yes I want to have the money because as you may have noticed is guilty and must be paid books for the next school year, which I pay AUCH of it!!!

# Exercise
Give each line further down that contains "Lowest".

# Given
Lowest calculated barriers found (electronic energies, gas phase; products apart; from a machine-learned potential, ±0.02 eV)

From CC[SiH](N)C[SiH2]C

| product | barrier (eV) | reaction energy (eV) |
|---|---|---|
| CC[SiH2]C[SiH](C)N | 2.07 | 0.04 |
| C=[Si](N)CC.C[SiH3] | 2.71 | 2.32 |
| C=[SiH]C.CC[SiH2]N | 2.81 | 2.44 |
| CC[SiH]=N.C[SiH2]C | 3.49 | 2.31 |
| CC.C[SiH2]C[SiH]=N | 3.54 | 2.13 |
| C[SiH2]CC[SiH](C)N | 4.07 | 0.16 |

* * *

From C/C=C(\C)C(=C=N)C(C)=O

| product | barrier (eV) | reaction energy (eV) |
|---|---|---|
| C/C=C(C)/C(C#N)=C(\C)O | 1.20 | -0.73 |
| CC(=O)C1=C(C)C(C)C1=N | 1.34 | -0.17 |
| C=C/C(C)=C(\[C]N)C(C)=O | 2.56 | 1.31 |
| C=C(O)C(=C=N)/C(C)=C/C | 2.90 | 0.65 |
| CC/C(C)=C(/C#N)C(C)=O | 2.93 | -1.05 |

# Solution
Lowest calculated barriers found (electronic energies, gas phase; products apart; from a machine-learned potential, ±0.02 eV)